Wednesday, May 8, 2024
Tags Genocide

Tag: genocide

We Charge Genocide: 70th anniversary

Looking at the reality of US government’s ongoing genocide being committed upon its own people.

The Bay View keeps it real for prisoners

Eric Martin, another partner with SF Bay View in keeping the conversation open inside and outside.

Don’t ignore the 2021 Tribunal on genocide

Salifu Mack opens another window into why sustained focus and education on the recent Verdict of ‘Guilty on All Counts’ by the International Tribunal’s Panel of Jurists is critical to liberation and self-determination.

Stream it live: International Tribunal of legal experts to judge U.S....

“This proceeding will establish overwhelming evidence that this country and its settler colonial predecessors have committed genocide, as defined by the United Nations, against Black, Brown and Indigenous People for over 400 years,” said Jihad Abdulmumit.

The Tribunal: Active, organized resistance and empowerment

The Tribunal will prove the fact that capitalism fueled by greed, corruption and racism is destroying the environment. It will show that the lives of Black, Brown and Indigenous people do not matter in the face of profits and the unbridled acquisition of wealth.

Pattern of practice – brutality, schemes and crimes against humanity since...

Mutope Duguma defines the path from 1619’s forced exportation of Afrikans through the 400-year evolving in the domestic colonized nation to New Afrikans in the protracted struggle of present day.

In the spirit of liberation for the people: a New Afrikan...

The people's liberation movement is global and requires unification of African, New Afrikan, Cuban, Haitian and all people who seek self-determination and sovereignty with the lens on critical analogy of our history and current conditions.

Extra-judicial killings, mass incarceration and government attacks on civilians: The elephant...

Herukhuti Sharif educates in depth how the colonizer design of the system, and collective socio-political illusions of the people, result in relentless harm and death to Black and vulnerable people.

In the spirit of Mandela: 2021 International Tribunal on US human...

The 2021 International Tribunal sets seeds for a people's judicial proceeding to act In the Spirit of Mandela taking the next steps in creating a world without oppression and brutality. “We are our own liberators” – Jalil Muntaqim

Wanda’s Picks: June 2021

Wanda Sabir has us feeling the moves of a reopening BA, remembering, revitalizing and honoring the fabric of our humanity and saving dates on calendars for the amazing events during June(teenth).

Living within a lie

Countering the lying propaganda Americans have been fed about the U.S. not being a racist country, critical race theory could be an opportunity to learn the truth about American racism and inspire to make the changes necessary.

A narrative of two American slaves

Slavery by any other name . . .

Slavery, historic trauma and the critical need for reparations

The U.S. Reparations Debt to Afrikan, New Afrikan and Black People is past due and should be tendered immediately in all forms requested and known by humans to be essential to live a full, safe and healthy life.

From E-RADication to Reparations

Students in the Deecolonize English Class are putting learning into action resisting RAD and denouncing displacement, incarceration and genocide.

Rwanda and Zaire (DRC) 1990 to 1997, where the US blocked...

What the US wanted, according to what the evidence shows much later, was for Kagame to seize power. It wanted to let his military campaign proceed and it wanted Tutsi genocide to serve as justification for that regime change.

Rusesabagina on trial and the shooting deaths of a Rwandan dissident...

While this story has all the same characters as the movie “Hotel Rwanda,” it is not about the movie. This is Ann Garrison’s report about the current lived experience of the movie’s real-life hero, Paul Rusesabagina, being detained last year and going to trial last week under the charge of terrorism. Notorious for assassinations, attempted assassinations and other brutal authoritarian acts, Rwanda’s President Kagame is now also accused of violating US deportation and extradition law.

Liberate the Caged Voices

“Is this the life you want?” By design of the rich white slaver writers, the Constitution with the 13th Amendment to maintain free labor – then known as slavery, now identified as corporations – was constructed intentionally to support capitalism.

‘The man who heals women’ calls for an International Criminal Tribunal...

The Democratic Republic of Congo’s Dr. Denis Mukwege is receiving death threats, and not for the first time. Dr. Mukwege has won the Nobel Peace Prize, the Sakharov Prize and a long list of other human rights awards for treating women victims of sexual violence used as a weapon in the resource wars that plague eastern Congo. He founded Panzi Hospital in Congo’s South Kivu Province for surgical and post-surgical treatment of victims.

Speak Creole!

The genocide against Black youths in Brazil is denounced, but we need more and more methods of international expression – on what is, in the best description by Professor Achille Mbembe, “Necropolitics.”

ISIS attacks in DR Congo: Latest phase of a Western cover...

In October 2017, a video calling for an Islamic State jihad in the Democratic Republic of the Congo (DRC) appeared online and in a few news reports. It was purportedly made in Beni Territory, within Congo’s North Kivu Province, where a phantom, so-called Islamist militia, the Allied Democratic Forces, has been blamed for massacres of the indigenous population that began in October 2014.

Repeat everything below word for word.

~~~
Computed reactant, transition state and product (gas phase, no zero-point energy; machine-learned potential, ±0.5 kcal/mol)

C[C@H]1C(=O)[C@@]1(O)F → C/C=C(/O)C(=O)F

Reactant (Å):
C -0.371 1.452 -0.576
C -0.396 -0.048 -0.405
C 0.881 -0.810 -0.471
O 1.813 -1.173 -1.123
C 0.209 -0.699 0.849
O -0.487 -1.731 1.404
F 0.750 0.139 1.777
H 0.520 1.876 -0.119
H -0.367 1.706 -1.633
H -1.243 1.904 -0.108
H -1.279 -0.570 -0.761
H 0.141 -2.380 1.735

Transition state (Å), 14.3 kcal/mol above it:
C -0.437 1.501 -0.521
C -0.296 0.018 -0.672
C 0.843 -0.783 -0.333
O 1.285 -1.817 -0.821
C 0.378 -0.645 1.027
O 0.067 -1.723 1.736
F 0.417 0.425 1.794
H 0.383 1.948 0.031
H -0.446 1.943 -1.518
H -1.375 1.764 -0.036
H -1.003 -0.480 -1.330
H 0.356 -2.486 1.214

Product (Å), at -42.8 kcal/mol:
C -0.480 1.537 -0.561
C -0.212 0.092 -0.852
C 0.204 -0.862 -0.008
O 0.415 -2.131 -0.452
C 0.474 -0.717 1.430
O 0.869 -1.595 2.131
F 0.224 0.496 1.927
H 0.269 1.973 0.093
H -0.490 2.099 -1.491
H -1.450 1.672 -0.082
H -0.368 -0.251 -1.868
H 0.718 -2.652 0.302

Changing bonds at start, saddle and product (Å; atoms numbered as listed): C2-C5 1.54, 1.94, 2.52; O6-H12 0.96, 0.97, 2.12; O4-H12 3.53, 2.33, 0.96


Loss of methanol: 10 computed examples (gas phase, electronic energies; products apart; closed-shell steps only; from a machine-learned potential, ±0.6 kcal/mol)

barrier, reaction energy in kcal/mol
- CCN(/C=C\S)OC → CC/N=C/C=S.CO: 23.5, -22.1
- COC1(C)NOCC(O)=C1C → CC1=NOCC(O)=C1C.CO: 49.6, 5.2
- CC#CCNCOC → C=NCC#CC.CO: 60.5, 15.2
- CC#CCNCOC → CO.[CH]NCC#CC: 61.7, 52.2
- COCC(O)P → CO.O=CCP: 64.0, 3.8
- CO[C@]1(C)O[C@@](C)(P)SS1 → C=C1OC(C)(P)SS1.CO: 67.5, 23.6
- COC1(CCl)CC=NO1 → CO.Cl/C=C1\CC=NO1: 68.5, 23.7
- CO[C@](C)(C#N)[C@@H](O)CN → C=C(C#N)C(O)CN.CO: 72.4, 15.9
- COCCOCCN → C=COCCN.CO: 73.8, 11.4
- C/C=C/C(S)(CC)CO → C/C=C/C(=S)CC.CO: 75.8, 18.8


Computed reactions, easiest found (gas phase, electronic energies; relative to the pair in contact; products in contact; machine-learned potential)

# ClC1=CC1.[Cl-]

| product | barrier (kcal/mol) | reaction energy (kcal/mol) |
|---|---|---|
| Cl[C-]1CC1Cl | 23.7 ± 0.3 | 18.2 ± 0.3 |
| C=C=CCl.[Cl-] | 29.3 ± 0.3 | -19.2 ± 0.3 |
| C#CCCl.[Cl-] | 38.7 ± 2.0 | -18.8 ± 0.3 |
| [CH2-]C=C(Cl)Cl | 45.6 ± 0.4 | 2.2 ± 0.4 |

# C1=C(Cc2ccccc2)C1.C=[NH2+]

| product | barrier (kcal/mol) | reaction energy (kcal/mol) |
|---|---|---|
| C[NH2+]C1C=C1Cc1ccccc1 | 12.3 ± 0.9 | -27.5 ± 0.9 |
| [NH2+]=CC1C=CCC(CC2=CC2)=C1 | 49.7 ± 0.9 | 9.5 ± 0.8 |

# CP(C)C1=CC1.[NH4+]

| product | barrier (kcal/mol) | reaction energy (kcal/mol) |
|---|---|---|
| C[PH+](C)C1=CC1.N | 2.2 ± 0.5 | -5.0 ± 0.5 |
| CP(C)[C+]1CC1.N | 14.3 ± 0.5 | -6.1 ± 0.5 |
| N.[CH2+]/C=C\P(C)C | 31.2 ± 0.5 | -20.8 ± 0.5 |

# C[S-].NCC1=CC1

| product | barrier (kcal/mol) | reaction energy (kcal/mol) |
|---|---|---|
| CSC1C[C-]1CN | 13.9 ± 0.5 | 4.8 ± 0.5 |
| CSC1(CN)[CH-]C1 | 16.6 ± 0.5 | 4.1 ± 0.5 |
| [CH2-]/C(=C/SC)CN | 28.6 ± 0.5 | -25.5 ± 0.5 |
| [CH-]=C(CN)CSC | 31.9 ± 0.5 | -1.0 ± 0.5 |

# C1=CC1.O=N[O-]

| product | barrier (kcal/mol) | reaction energy (kcal/mol) |
|---|---|---|
| O=NOC1[CH-]C1 | 24.8 ± 0.4 | 21.0 ± 0.4 |
| [CH-]=CCON=O | 35.2 ± 0.5 | 13.9 ± 0.5 |
| C=CC=O.[N-]=O | 35.9 ± 0.5 | -18.3 ± 2.1 |

# CC#CC1=CC1.CC#[O+]

| product | barrier (kcal/mol) | reaction energy (kcal/mol) |
|---|---|---|
| CC#CC1=CCC(C)=[O+]1 | 6.5 ± 0.4 | -63.4 ± 0.4 |
| C=C=C(C(C)=[OH+])C1=CC1 | 7.5 ± 0.4 | -22.8 ± 0.4 |

# Fc1ccc(C2=CC2)cc1.O=N[O-]
~~~

Computed reactant, transition state and product (gas phase, no zero-point energy; machine-learned potential, ±0.5 kcal/mol)

C[C@H]1C(=O)[C@@]1(O)F → C/C=C(/O)C(=O)F

Reactant (Å):
C -0.371 1.452 -0.576
C -0.396 -0.048 -0.405
C 0.881 -0.810 -0.471
O 1.813 -1.173 -1.123
C 0.209 -0.699 0.849
O -0.487 -1.731 1.404
F 0.750 0.139 1.777
H 0.520 1.876 -0.119
H -0.367 1.706 -1.633
H -1.243 1.904 -0.108
H -1.279 -0.570 -0.761
H 0.141 -2.380 1.735

Transition state (Å), 14.3 kcal/mol above it:
C -0.437 1.501 -0.521
C -0.296 0.018 -0.672
C 0.843 -0.783 -0.333
O 1.285 -1.817 -0.821
C 0.378 -0.645 1.027
O 0.067 -1.723 1.736
F 0.417 0.425 1.794
H 0.383 1.948 0.031
H -0.446 1.943 -1.518
H -1.375 1.764 -0.036
H -1.003 -0.480 -1.330
H 0.356 -2.486 1.214

Product (Å), at -42.8 kcal/mol:
C -0.480 1.537 -0.561
C -0.212 0.092 -0.852
C 0.204 -0.862 -0.008
O 0.415 -2.131 -0.452
C 0.474 -0.717 1.430
O 0.869 -1.595 2.131
F 0.224 0.496 1.927
H 0.269 1.973 0.093
H -0.490 2.099 -1.491
H -1.450 1.672 -0.082
H -0.368 -0.251 -1.868
H 0.718 -2.652 0.302

Changing bonds at start, saddle and product (Å; atoms numbered as listed): C2-C5 1.54, 1.94, 2.52; O6-H12 0.96, 0.97, 2.12; O4-H12 3.53, 2.33, 0.96


Loss of methanol: 10 computed examples (gas phase, electronic energies; products apart; closed-shell steps only; from a machine-learned potential, ±0.6 kcal/mol)

barrier, reaction energy in kcal/mol
- CCN(/C=C\S)OC → CC/N=C/C=S.CO: 23.5, -22.1
- COC1(C)NOCC(O)=C1C → CC1=NOCC(O)=C1C.CO: 49.6, 5.2
- CC#CCNCOC → C=NCC#CC.CO: 60.5, 15.2
- CC#CCNCOC → CO.[CH]NCC#CC: 61.7, 52.2
- COCC(O)P → CO.O=CCP: 64.0, 3.8
- CO[C@]1(C)O[C@@](C)(P)SS1 → C=C1OC(C)(P)SS1.CO: 67.5, 23.6
- COC1(CCl)CC=NO1 → CO.Cl/C=C1\CC=NO1: 68.5, 23.7
- CO[C@](C)(C#N)[C@@H](O)CN → C=C(C#N)C(O)CN.CO: 72.4, 15.9
- COCCOCCN → C=COCCN.CO: 73.8, 11.4
- C/C=C/C(S)(CC)CO → C/C=C/C(=S)CC.CO: 75.8, 18.8


Computed reactions, easiest found (gas phase, electronic energies; relative to the pair in contact; products in contact; machine-learned potential)

# ClC1=CC1.[Cl-]

| product | barrier (kcal/mol) | reaction energy (kcal/mol) |
|---|---|---|
| Cl[C-]1CC1Cl | 23.7 ± 0.3 | 18.2 ± 0.3 |
| C=C=CCl.[Cl-] | 29.3 ± 0.3 | -19.2 ± 0.3 |
| C#CCCl.[Cl-] | 38.7 ± 2.0 | -18.8 ± 0.3 |
| [CH2-]C=C(Cl)Cl | 45.6 ± 0.4 | 2.2 ± 0.4 |

# C1=C(Cc2ccccc2)C1.C=[NH2+]

| product | barrier (kcal/mol) | reaction energy (kcal/mol) |
|---|---|---|
| C[NH2+]C1C=C1Cc1ccccc1 | 12.3 ± 0.9 | -27.5 ± 0.9 |
| [NH2+]=CC1C=CCC(CC2=CC2)=C1 | 49.7 ± 0.9 | 9.5 ± 0.8 |

# CP(C)C1=CC1.[NH4+]

| product | barrier (kcal/mol) | reaction energy (kcal/mol) |
|---|---|---|
| C[PH+](C)C1=CC1.N | 2.2 ± 0.5 | -5.0 ± 0.5 |
| CP(C)[C+]1CC1.N | 14.3 ± 0.5 | -6.1 ± 0.5 |
| N.[CH2+]/C=C\P(C)C | 31.2 ± 0.5 | -20.8 ± 0.5 |

# C[S-].NCC1=CC1

| product | barrier (kcal/mol) | reaction energy (kcal/mol) |
|---|---|---|
| CSC1C[C-]1CN | 13.9 ± 0.5 | 4.8 ± 0.5 |
| CSC1(CN)[CH-]C1 | 16.6 ± 0.5 | 4.1 ± 0.5 |
| [CH2-]/C(=C/SC)CN | 28.6 ± 0.5 | -25.5 ± 0.5 |
| [CH-]=C(CN)CSC | 31.9 ± 0.5 | -1.0 ± 0.5 |

# C1=CC1.O=N[O-]

| product | barrier (kcal/mol) | reaction energy (kcal/mol) |
|---|---|---|
| O=NOC1[CH-]C1 | 24.8 ± 0.4 | 21.0 ± 0.4 |
| [CH-]=CCON=O | 35.2 ± 0.5 | 13.9 ± 0.5 |
| C=CC=O.[N-]=O | 35.9 ± 0.5 | -18.3 ± 2.1 |

# CC#CC1=CC1.CC#[O+]

| product | barrier (kcal/mol) | reaction energy (kcal/mol) |
|---|---|---|
| CC#CC1=CCC(C)=[O+]1 | 6.5 ± 0.4 | -63.4 ± 0.4 |
| C=C=C(C(C)=[OH+])C1=CC1 | 7.5 ± 0.4 | -22.8 ± 0.4 |

# Fc1ccc(C2=CC2)cc1.O=N[O-]